Department: History
Designation: Assistant Professor
Qualification: Ph.D. awarded on a theme entitled ‘Reinterpreting Caste and Hierarchy in Bengal Mangalkavyas as a counter narrative circa 1700-1931’, School of Sciences, JawaharlalNehru University, New Delhi, on December 2019. National Eligibility Test (2019)PhD (Pursuing)
PUBLICATIONS (International )
The Changing World of Caste and Hierarchy in Bengal : Depictions from theMangalkavyas , c. 1700-1931 Routledge Taylor and Francis New York , Oxford 2023.ISBN 978-0-367-55755-3
Chapters in edited volumes
- ‘ Rituals’,’ Illness’ and ‘Public Health’ Social Implications of Covid 19 : A case Study of WestBengal , India,” in Giorgio Milanetti , Marina Morbiducci ed.s The Covid -19 Pandemic inAsia and Africa, Volume II , Societal Implications ,Narratives on Media , Political Issues ,Sapienza University Rome 2023 . 978 -88, 9377 -300-3
- ‘Dharmamangalkavya of the Mangalkavya Genre’ (with Raj Sekhar Basu), in Anne Viguier,Nathalie Kouame and EricMeyer ed., Historical Sources and Genres, Encyclopedia ofHistoriography, Africa, America, Asia Volume I,Inalco Press Open Edition Books, 2019.Online edition:
- “ The Healing Power of Goddess : Oral History Narratives of Bengal,” in Naseem Akhtar andParvin Jolly ed. Women’s Voice a search for feminist consciousness, Sangbed , Dhaka June2020. ISBN 978-984-94587-8-4
Chapters in edited volumes ( National )
- ‘Searching for a “Self and a Collective”: The Creative Articulations of “lower caste” Bengaliintellectuals’, in Y. Chinna Rao & Raj Sekhar Basu ed.,Dalit Intellectuals: Ideas , Strugglesand the Vision, Primus Books, New Delhi, 2022. 978-93-5572-581-3
- ‘Land Power and Social Mobility: Settled Agriculture in the Frontier Regions of Pre- colonialBengal’, in Chittabrata Palit ed.,Dalit Movement in Bengal, Kolkata: Institute of HistoricalStudies, 2018, ISBN 978-93-82710-06-6.
- ‘Understanding the Caste Dimensions of Bengal: An Interpretative Discourse on theIndigenous Ritualistic Beliefs and Practices ‘in Yagati Chinna Rao ed., Perspectives on SocialExclusion: Essays in Honour of Sabysachi Bhattacharya,Delhi:Meena Book Publications,2019.
Journal Articles: (in English)UGC LISTED
- Little known World of Protest and Community Consciousness: Engaging Popular Religion with the Power Structure of Contemporary Bengal’, Proceedings of the Indian HistoryCongress, 80th session held in Kannur University Dec. 2019. ISSN 2249-1937
- ‘Understanding the Religious Worlds of the Subalterns: An Analysis of SyncreticCulture in Bengal’,IIAS Summer Hill Journal, December 2019.
Peer Reviewed Journals:
- ‘Assimilating the Indigenous and the Savage: Brahmanical Absorption of Local Faiths inSixteenth Century Bengal’, The Quarterly Review of Historical Studies, Vol. LVIII Nos.1&2, April – September 2018, ISSN -0033 -5800.
- Cosmopolitanism and Goddess Tradition in Bengal: Situating Mukundaram’sCandimangal in the context of Nineteenth Century Bengal’, Journal of AcademicPerspectives, Vol. 2019, No. 1. (Assistant Editor: Louise Mulholland).
Content Writings:
E-pathsala content writer on Media and Margins Centre for Culture, Media & Governance,Jamia Millia Islamia, University New Delhi. Module name: ‘Mitigating Social Exclusionthrough Social Interaction’
- Participated and presented a paper titled “ Partition and the erosion of Caste identity inpost independent Bengal 1947-2011,” in the Fifth International Conference organized byAsian Association of World Historians held on 12th and 13th October 2022 in the IndiaInternational Centre , New Delhi.
- Participated and presented paper (online) titled “ Rituals” , “ Illness” and “ Health” : SocialImplications of Covid 19 : A case study of West Bengal , in an international conferenceorganized by Department of Oriental Studies , LaSapienza University ,on the theme titled“ Health Emergency in Asia and Africa: Societal Implications Narratives on Media ,Political issues,” held on 21st and 22nd October 2022 in Rome.
- Participated and presented a paper entitled ‘The subaltern denizens of rural Bengal :Locating Bengal’s seasonal tradition with the cult worship’ at the First Annual Conferenceof Indian Association for South Asian Studies (IASAS), New Delhi , based on the broadertheme Rethinking South Asia: Alternative Paradigms, Practices and Discourses. This is avirtual conference which had been held between 7th to 9thNovember 2020.
- Invited to participate in the 23rd New Zealand Asian Studies Society, InternationalConference at Victoria University of Wellington 24-27 November 2019.
- Participated and presented a paper entitled ‘Understanding the spirituality of theSubalterns; An analysis of the syncretic culture of Bengal’ in the Eleventh InternationalConvention of Asian Scholars (ICAS 11) held at Leiden University, 15 – 19 July 2019.
- Participated and presented a paper entitled,‘Cosmpolitanism and Goddess Tradition inBengal: Situating Mukundaram’s Candimangal in the context of nineteenth centuryBengal’, in the Oxford Symposium of Religious Studies held on 19, 20, and 21st March2019 at Queens College Oxford, U.K
- Participated and Presented a paper titled “ The Emergence of Dalit Labour Culture : Ananalysis of political discourse of caste in contemporary West Bengal 1977-2011 ,” in thespecial panel of Dalit History and Politics under the aegis of Indian History Congress heldat Kakatiya University , Warrangal , Telengana during 28th-30th December 2023.
- Presented a paper on Making of the Harijan Sevak Sangh Sangh : The Gandhian Perception1932-1970 in Section VI ; Contemporary History of India IN 82nd Session of the IndianHistory Congress at Kakatiya University , Warrangal , Telengana during 28th-30thDecember 2023.
- Participated and Presented a paper titled “ Dalit Intellectual space in Bengal:Essentialization of Ambedkar’s thought “ in the special panel on Dalit History and Politicson the theme titled “ Untouchability , Caste and History: Contestations and Evidences “under the aegis of Indian History Congress held at Madras Christian College , Chennaiduring 27th-29th December 2022.
- Missionary Understanding of Native Bengal : Negotiating traditions and indigenous beliefsand practices in the National Seminar titled Marginalization and Social Exclusion: TheCultivation of Indian Socio- Cultural thought held on 13thand 14th April 2022 organizedby the Centre for the Study of Social Exclusion and Inclusive Policy , School of Social
- Sciences , Jawaharlal Nehru University , New Delhi.
- Presented a paper titled “ Nationalism and tribal identity : Role Aluri Sitaram Raju in thetribal movement of Andhra Pradesh,” organized by Indian Social Science Academy under
- 45th Indian Social Science Congress on a theme titled People (Dalits, Tribes, Women,Peasants, ) Struggles and Movements for Equitable Democratic Society ‘ (‘FreedomMovement in South India: The role of Dalit and Tribal Nationalist Leaders, 1857-1947’ )held on 29-30th March 2022 at B.S. Abdur Rahman Crescent Institute of Science andTechnology, Vandalur, Chennai .
- Presented paper entitled ‘The World of Bengali Dalits in Literary representations incolonial and post- colonial periods’ in a Special Panel on “Dalit History and Politics”,Indian History Congress, 80th Session Kannur University, Kannur, 28-30 December 2019.
- Presented paper entitled ‘Little Known world of protest and community consciousness:Engaging popular religion with the power structure of contemporary Bengal’, IndianHistory Congress, Kannur University, 28 – 29 December 2019.
- Presented paper entitled ‘Linking the occupational castes with the goddess tradition: Areflection of social and cultural mobility in the context of Bengal,’ in the nationalconference on “Livelihoods of Vulnerable Groups : Empirical and TheoreticalDimensions”, organized by the Department of Anthropology, University of Hyderabad,Indira Gandhi Manav Sangrahalaya, Bhopal, and Anthropological Survey of India,
- Kolkata, 26-27 September 2019.
- Presented paper entitled ‘MangalkavyeBanglar Samajchitra,’ 35thAnnual Conference ofPaschimbanga Itihas Samsad, at Cooch Behar Panchanan Barma University, West Bengal,
- 24-26 January 2019
- Presented paper entitled, ‘Missionary Overview about Castes: An Analysis of indigenousbeliefs and practices of the lower orders of Bengal’, National Seminar on ‘Problems ofCaste in India: Investigating History and Historiography’, 29-30 November 2018,University of Allahabad
IInvited speaker in symposium:
Participated as Symposium Speaker as a “ Remembering Santhal Liberation Movement ;A Commemorative Symposium” organized by the Centre for the Study of Social Exclusionand Inclusive Policy on 6th April 2023.
Participation in workshop:
- Participated in the seven day online workshop on “Studying History: Perspectivesand Sources” organized by the Department of History , Jadavpur University on 23rdFebruary -1st March 2023.
- Participated in the UGC sponsored Five Day Research Workshop ( 9th- 13th March2015) organized by the Department of History, Rabindra Bharati University ,Kolkata
Refresher course attended:
Participated in the Refresher course on “ Epistemological Issues, Methodological Uses ,Skill Development in New Trend in Social Sciences,” between 5th June to 16th June 202S3organized by Amity Academic Staff College in association with Amity Institute of SocialSciences.
Faculty development program:
Successfully completed the one week long online Faculty Development Program on “Myths and Realities : Emerging Trends in History ,” organized by the Department ofHistory , School of Liberal Arts and Culture Studies , Adamas University , Kolkata (inaccordance with UGC guidelines ) in collaboration with Sidho Kanho Birsa University ,Purulia from 9th-15th 2023 .
Fellowships awarded ( international)
Received Charles Wallace India Trust Grant Fellowship in March 2018, for collectingmaterials from British Library, India Office Records, London during the last year of thePh.D
Research experience: (in various projects):
- Worked in a research project titled’ Health , Emergency in Asia and Africa : SocietalImplications , Narratives on Media , Political Issues’ under the Department of OrientalStudies , La Sapienza University , Rome ,ItalyNovember2021November 2022
- Co-Investigator in a research project entitled Tribal History of Jungle Mahals (From Ancientto Pre-British period) along with Ms. Debarati Tarafder as principal investigator (AssistantProfessor , Dhola Mahavidyalaya, P.O: Dholahat , South 24 Parganas , West Bengal )sponsored by Dr. Ram Dayal Munda Tribal Research Institute, Ranchi ( March 2020 – April2023)
- Research Fellow in the DPO/289/UPE II project entitled ‘India’s Maritime Relation – Tradeand Culture with the South Asian Countries: the Past, Ancient and Modern’ with Prof. RajSekhar Basu as Principal Investigator (June 2019-31stMarch 2020).
- Research Assistant in Asiatic Society Project entitled “Recovering the History of anUnderprivileged Group: The Varied Experiences of the Pulayas in Nineteenth and TwentiethCentury Kerala,” (Dec 2018- May 2019).
Major roles and responsibilities handled:(academics) : 2018-2023):
Birsa munda college , darjeeling district , west bengal( present institution) ( 1st december 2023 till date )
- Assistant Professor , Department of History ,
- Part of NAAC Core Team
Lloyd Law College, Knowledge Park II, Greater Noida , Delhi NCR (2nd May 2022-25thNovember 2023)
- Assistant Professor ( History)
- Teaching of Courses : History of Ancient and Medieval India, Modern India
- Conducted Interviews for the admission of students at the undergraduate level
- Framing and Revising of History Syllabus under the instructions of the Lloyd LawCollege affiliated to Chaudhuri Charan Singh University , Meerut , Uttar Pradesh.
- Time Table In charge of 1st and 4th Semester B.A. LLB
- Conference Committee Coordinator of Prof. N.R. Madhava Menon Global JuralConclave organized by Llloyd Law College Greater Noida in association with MenonInstitute of Legal Advocacy and Training ( MILAT) from 15thto 18th century 2023.
- Faculty Coordinator for Poster Making in the Umang Intra- College Youth Fest (21st–
- 23rd March 2023) held at Lloyd Law College , Greater Noida , Delhi NCR.
Lovely Professional University, Punjab ( 29th November 2021 – 30th April 2022::
- Assistant Professor of History
- Member of the Research Advisory Committee of History in the Lovely Professional University
- Developed E – Content material for the Course titled Women in Indian History at LovelyProfessional University .
- Delivered video lectures for the UGC approved Online Courses of History ( EHIS632: Womenin Indian History)
- Courses taught : Historical thought , Economic History of India ,Women in Indian History,Administrative Structure of the British Rule , Ancient India up to 1000A.D
Central university of karnataka gulbarga (4th january 2020-15th july 2022):
- Guest Faculty in the Dept. of History , School of Social and Behavioural Sciences , CentralUniversity , Gulbarga
- Courses taught : Modern India ,Contemporary India , Contemporary Social Issues, TwentiethCentury World
- Framed syllabus for Elective Paper titled “Caste and Class in India “and optional paper “PublicHealth and Medicine in India,” for post-graduation courses in the Department of History, CentralUniversity of Karnataka, Gulbarga.
- Framing of Semester the Question Papers of Elective as well as Core papers of MA (History)titled Contemporary Social Issues, India since Independence, Modern India.
- Evaluating the answer scripts of PG courses in the Department of History , Central Universityof Karnataka, Gulbarga

**Request**
One line further down contains "0.16 1.63". Quote it in full.

**Material**
/*
Calculated reaction path (gas phase, electronic energies; ±0.5 kcal/mol)

NC(=O)CSCO → C=O.NC(=O)CS (loss of formaldehyde)

14
reactant, positions in Å
C 0.41 0.37 0.74
S -1.36 0.72 0.82
C -1.60 1.39 -0.85
C 0.70 -1.05 0.29
N 1.68 -1.68 0.98
O 0.12 -1.58 -0.64
O -1.05 0.62 -1.87
H 0.86 1.05 0.02
H 0.84 0.58 1.72
H -2.69 1.48 -0.93
H -1.16 2.38 -0.90
H 2.10 -1.27 1.79
H 1.91 -2.62 0.72
H -0.89 -0.29 -1.55

14
transition state, 40.5 kcal/mol above the reactant
C 0.40 0.46 0.82
S -1.39 0.68 1.06
C -1.38 1.59 -1.55
C 0.58 -0.97 0.48
N 1.44 -1.74 1.09
O -0.11 -1.51 -0.46
O -0.52 0.90 -2.08
H 0.75 1.03 -0.05
H 0.99 0.71 1.69
H -2.44 1.32 -1.56
H -1.14 2.58 -1.12
H 2.02 -1.37 1.82
H 1.49 -2.72 0.87
H -0.81 -0.85 -0.69

14
product, 13.1 kcal/mol relative to the reactant
C -0.06 -0.03 1.46
S -1.56 0.92 1.04
C 0.16 1.63 -1.68
C -0.01 -1.31 0.65
N 0.91 -1.34 -0.34
O -0.75 -2.24 0.90
O 1.27 1.50 -1.20
H 0.78 0.63 1.25
H -0.07 -0.28 2.51
H -0.45 0.77 -1.97
H -0.27 2.63 -1.84
H 1.38 -0.49 -0.63
H 0.92 -2.14 -0.94
H -2.39 -0.13 1.14

Bond lengths, start to saddle to product (Å; atoms in order): S2–C3 1.81, 2.77, 3.29; O7–H14 0.97, 2.26, 4.63; S2–H14 2.62, 2.39, 1.34
*/

**Reply**
C 0.16 1.63 -1.68